PCDD/F’s & 13C PCDD/F’s
Pesticides & 13C Pesticides
And more…
Have a look at the CIL catalogue for analytical standards and mixtures we can provide

DSP-Systems offers new custom made Dioxin and PCBs mixtures for GO-HT users
In close cooperation with Cambridge Isotope Laboratories, DSP-Systems offers laboratories analyzing organic contaminants throughout Europe a new set of custom made standard solutions and mixtures for the analysis of Dioxins and PCB’s:
- Mixture 1: PCDD/F’s with NO-PCBs
- Mixture 2: 13C PCDD/F’s with 13C NO-PCBs
- Mixture 3: MO-PCBs with NDL-PCBs
- Mixture 4: 13C MO-PCBs with NDL-PCBs
- Recovery/syringe standard: 1,2,3,4- Tetrachlorodibenzo-p-dioxin(13C12, 99%)
- Clean-up standard: 2,3,7,8-Tetrachlorodibenzo-p-dioxin(37Cl4, 96%)

In addition, we provide comprehensive dilution schemes, in accordance with your analytical processes. These standard mixtures can be used for the preparation of:
- Calibration curves for Dioxins, DL-PCBs and NDL-PCBs
Unrelated to the page above, simulation data:
'''
Substituent effects on [R]C1=CC1 with formic acid (addition), computed (gas phase, electronic energies; relative to separate molecules; lowest routes found)

R = methoxymethyl: COCC1=CC1.O=CO → COCC1=CC1OCO

| R | barrier (kJ/mol) | reaction energy (kJ/mol) |
|---|---|---|
| methoxymethyl | 189 ± 2 | +26 ± 2 |
| 4-chlorophenyl | 190 ± 4 | +29 ± 4 |
| formyl | 190 ± 2 | +36 ± 1 |
| dihydroxyboryl | 194 ± 3 | +10 ± 3 |
| fluoromethyl | 198 ± 2 | +24 ± 2 |
| carboxymethyl | 199 ± 2 | +19 ± 2 |


CN(C)C1=CC1 with 10 partners: lowest computed barriers found (gas phase, electronic energies; relative to separate molecules; from a machine-learned potential, ±3 kJ/mol)

| partner | products | barrier (kJ/mol) | reaction energy (kJ/mol) |
|---|---|---|---|
| hydrogen bromide | CN(C)C1(Br)CC1 | -21 | -190 |
| hydrogen chloride | CN(C)C1(Cl)CC1 | -9 | -179 |
| formic acid | CN(C)C1(OC=O)CC1 | 0 | -157 |
| formonitrile oxide | CN(C)[C@@]12C[C@@H]1C=NO2 | 22 | -296 |
| 1,3-butadiene | CN(C)[C@@]12CC=CC[C@@H]1C2 | 64 | -272 |
| 2-methoxybutadiene | COC1=CC[C@@]2(N(C)C)C[C@H]2C1 | 76 | -273 |
| hydrogen cyanide | CN(C)C1=CC1C=N | 84 | -57 |
| pyrrole | CN(C)C1(n2cccc2)CC1 | 85 | -188 |
| hydroxylamine | CN(C)C1(ON)CC1 | 113 | -168 |
| methanol | COC1(N(C)C)CC1 | 116 | -163 |


Easiest reactions found, calculated (gas phase, no zero-point energy; reactants and products apart; from a machine-learned potential)

CCC1=CC1.[N-]=[N+]=N
→ CC[C@@]12C[C@@H]1N=NN2: Ea = 15.7 ± 0.6 kcal/mol, reaction energy -48.4 ± 0.6 kcal/mol
→ CC[C@@]12C[C@@H]1NN=N2: Ea = 16.1 ± 0.6 kcal/mol, reaction energy -48.9 ± 0.6 kcal/mol
→ CCC1(N=[N+]=[N-])CC1: Ea = 16.3 ± 0.6 kcal/mol, reaction energy -43.5 ± 0.6 kcal/mol
→ CC[C@@H]1C[C@H]1N=[N+]=[N-]: Ea = 18.6 ± 0.6 kcal/mol, reaction energy -41.5 ± 0.6 kcal/mol
→ CC[C@@]12C[C@@H]1N2N=N: Ea = 41.6 ± 0.8 kcal/mol, reaction energy 2.1 ± 0.6 kcal/mol

Nc1ccc(C2=CC2)cc1.[N-]=[N+]=N
→ [N-]=[N+]=NC1(c2ccc(N)cc2)CC1: Ea = 29.5 ± 2.2 kcal/mol, reaction energy -39.6 ± 0.9 kcal/mol
→ NC1=CC=C(C2=CC2)[C@@H]2N=NN[C@H]12: Ea = 34.5 ± 0.9 kcal/mol, reaction energy 6.5 ± 0.9 kcal/mol
→ NC1=CC=C(C2=CC2)[C@@H]2NN=N[C@H]12: Ea = 34.7 ± 0.9 kcal/mol, reaction energy 2.3 ± 0.9 kcal/mol
→ C=C(/C=N/N=N)c1ccc(N)cc1: Ea = 34.7 ± 0.9 kcal/mol, reaction energy -38.5 ± 0.9 kcal/mol
→ NC1=C[C@@H]2NN=N[C@]2(C2=CC2)C=C1: Ea = 36.4 ± 0.9 kcal/mol, reaction energy 13.3 ± 0.9 kcal/mol
→ [N-]=[N+]=NC1(C2=CC2)C=CC(N)=CC1: Ea = 43.4 ± 0.9 kcal/mol, reaction energy 20.0 ± 0.9 kcal/mol

N#CC1=CC1.[N-]=[N+]=N
→ N#C[C@@]12C[C@@H]1NN=N2: Ea = 13.9 ± 0.6 kcal/mol, reaction energy -46.6 ± 0.6 kcal/mol
→ N#C[C@@]12C[C@@H]1N=NN2: Ea = 14.3 ± 0.6 kcal/mol, reaction energy -46.5 ± 0.6 kcal/mol
→ [N-]=[N+]=NC(=N)C1=CC1: Ea = 24.5 ± 0.6 kcal/mol, reaction energy -11.4 ± 0.6 kcal/mol
→ C=C(C#N)/C=N\N=N: Ea = 39.2 ± 0.6 kcal/mol, reaction energy -37.1 ± 0.6 kcal/mol

Br.C1=CC1
→ C=CCBr: Ea = 21.3 ± 0.3 kcal/mol, reaction energy -53.3 ± 0.3 kcal/mol
→ C/C=C\Br: Ea = 30.9 ± 0.3 kcal/mol, reaction energy -54.2 ± 0.3 kcal/mol
→ BrC1C=C1.[H][H]: Ea = 46.7 ± 0.3 kcal/mol, reaction energy 11.8 ± 0.3 kcal/mol

Br.FC(F)(F)C1=CC1
→ C=C(CBr)C(F)(F)F: Ea = 26.4 ± 0.6 kcal/mol, reaction energy -53.3 ± 0.6 kcal/mol
→ FC(F)(F)[C@@H]1C[C@H]1Br: Ea = 31.1 ± 2.1 kcal/mol, reaction energy -48.2 ± 0.6 kcal/mol
→ C/C(=C\Br)C(F)(F)F: Ea = 39.5 ± 0.6 kcal/mol, reaction energy -55.4 ± 0.6 kcal/mol

Br.CSC1=CC1
→ CSC1(Br)CC1: Ea = 6.3 ± 0.4 kcal/mol, reaction energy -41.0 ± 0.5 kcal/mol
'''
- 13C labeled spike solutions to be added to each sample prior to extraction or dilution
The text is interrupted here by simulation data:
Calculated reactions, lowest barriers found (gas phase, electronic energies; relative to separate molecules; products apart, ions in contact; machine-learned potential)

reactant: ClCC1=CC1.O=[O+][O-]
product: ClC[C@@]12C[C@@H]1OOO2
barrier: -0.4 ± 1.9 kcal/mol
reaction energy: -76.2 ± 2.1 kcal/mol


reactant: BrC1=CC1.c1c[nH]cn1
product: Br[C@@]12C[C@@H]1[C@@H]1N=C[C@H]2N1
barrier: 16.7 ± 0.6 kcal/mol
reaction energy: -24.0 ± 0.6 kcal/mol

reactant: BrC1=CC1.c1c[nH]cn1
product: BrC1=C[C@@H]1[C@@H]1CNC=N1
barrier: 37.0 ± 0.7 kcal/mol
reaction energy: -4.5 ± 0.6 kcal/mol

reactant: BrC1=CC1.c1c[nH]cn1
product: Br[C@@H]1C[C@H]1[C@H]1C=NC=N1
barrier: 39.8 ± 0.7 kcal/mol
reaction energy: -35.7 ± 0.6 kcal/mol

reactant: BrC1=CC1.c1c[nH]cn1
product: BrC1(C2C=NC=N2)CC1
barrier: 41.8 ± 0.7 kcal/mol
reaction energy: -36.7 ± 0.6 kcal/mol


reactant: CNO/C=C/C(C)=O
product: C=N.CC(=O)CC=O
barrier: 33.9 ± 0.7 kcal/mol
reaction energy: -21.1 ± 0.6 kcal/mol

reactant: CNO/C=C/C(C)=O
product: C=N.CC(=O)/C=C/O
barrier: 66.9 ± 0.6 kcal/mol
reaction energy: -18.4 ± 0.6 kcal/mol

reactant: CNO/C=C/C(C)=O
product: CNOC=C=C(C)O
barrier: 67.2 ± 0.6 kcal/mol
reaction energy: 28.7 ± 0.6 kcal/mol


reactant: NO.OCC1=CC1
product: NOC1(CO)CC1
barrier: 39.4 ± 0.5 kcal/mol
reaction energy: -44.7 ± 0.5 kcal/mol

reactant: NO.OCC1=CC1
product: OCC1(NO)CC1
barrier: 44.3 ± 0.5 kcal/mol
reaction energy: -49.3 ± 0.5 kcal/mol

reactant: NO.OCC1=CC1
product: NO[C@@H]1C[C@H]1CO
barrier: 45.3 ± 0.5 kcal/mol
reaction energy: -41.8 ± 0.5 kcal/mol


reactant: Br.Clc1ccc(C2=CC2)cc1
product: C=C(CBr)c1ccc(Cl)cc1
barrier: 17.2 ± 2.2 kcal/mol
reaction energy: -48.8 ± 0.8 kcal/mol

reactant: Br.Clc1ccc(C2=CC2)cc1
product: Clc1ccc(C2(Br)CC2)cc1
barrier: 17.3 ± 2.2 kcal/mol
reaction energy: -39.9 ± 0.8 kcal/mol

reactant: Br.Clc1ccc(C2=CC2)cc1
product: ClC1=CC(Br)C(C2=CC2)=CC1
barrier: 38.5 ± 0.8 kcal/mol
reaction energy: 10.9 ± 0.8 kcal/mol

reactant: Br.Clc1ccc(C2=CC2)cc1
product: ClC1=CC=C(C2=CC2)C(Br)C1
barrier: 42.9 ± 0.8 kcal/mol
reaction energy: 9.1 ± 0.8 kcal/mol

reactant: Br.Clc1ccc(C2=CC2)cc1
product: ClC1=CC=C(C2=CC2)CC1Br
barrier: 43.0 ± 0.8 kcal/mol
reaction energy: 9.5 ± 0.8 kcal/mol

reactant: Br.Clc1ccc(C2=CC2)cc1
product: ClC1=CCC(Br)(C2=CC2)C=C1
barrier: 43.5 ± 0.9 kcal/mol
reaction energy: 17.0 ± 0.8 kcal/mol

reactant: Br.Clc1ccc(C2=CC2)cc1
product: Cl[C@]1(Br)C=C[C@H](C2=CC2)C=C1
barrier: 43.6 ± 0.8 kcal/mol
reaction energy: 21.9 ± 0.8 kcal/mol

reactant: Br.Clc1ccc(C2=CC2)cc1
product: Cl[C@@H]1C=CC(C2=CC2)=C[C@H]1Br
barrier: 47.1 ± 0.9 kcal/mol
reaction energy: 11.7 ± 0.8 kcal/mol


reactant: C=CC=C.C=CCC1=CC1
product: C=CC[C@@]12CC=CC[C@@H]1C2
barrier: 13.0 ± 0.4 kcal/mol
reaction energy: -69.1 ± 0.4 kcal/mol


reactant: N/C=C(\F)PF.NC#CC1CC1
product: N=C=C(C1CC1)C(F)(CN)PF
barrier: 34.0 ± 0.8 kcal/mol
reaction energy: -26.9 ± 0.8 kcal/mol

reactant: N/C=C(\F)PF.NC#CC1CC1
product: N[C]C(N/C=C(\F)PF)C1CC1
barrier: 52.4 ± 0.9 kcal/mol
reaction energy: -1.2 ± 0.8 kcal/mol


reactant: C=C=C(SN)N(C)N(C)C
product: C#C/C(=N/C)SN.CNC
barrier: 53.1 ± 0.7 kcal/mol
reaction energy: -1.5 ± 0.7 kcal/mol

reactant: C=C=C(SN)N(C)N(C)C
product: C=C=C=[N+](C)N(C)C.N[S-]
barrier: 53.4 ± 2.1 kcal/mol
reaction energy: 51.3 ± 2.1 kcal/mol

reactant: C=C=C(SN)N(C)N(C)C
product: C=C(N)C(=S)N(C)N(C)C
barrier: 60.0 ± 2.1 kcal/mol
reaction energy: -38.1 ± 0.7 kcal/mol
- 37Cl4 clean-up standard to be added to each extract prior to clean-up
- Recovery/syringe standard to be added to each purified extract prior to injection onto the GC-(HR)-MS-(MS)
- Native congeners to be used for QA samples
The amount and concentration of each ampoule can be used for over 50 calibration curves while all spike, recovery and clean-up solutions are enough for over 6.000 samples.
Contact us for detailed information about compounds and concentrations as well as a comprehensive dilution schedule.
The complete standard solution kit is available for around € 9.000,– Single dioxin and PCB solutions as well as the conventional standard mixtures are also available

Cambridge Isotope Laboratories is committed to continually improving and maintaining the effectiveness of the Quality System to deliver high quality products on time that meet or exceed customer and regulatory requirements.
ISO/IEC 17025
Accreditation to ISO/IEC 17025 “General Requirements for the Competence of Testing and Calibration Laboratories” addresses technical competency of the testing laboratory and specifically, a laboratory’s ability to produce precise and accurate test and calibration data
ISO Guide 34
Accreditation to ISO Guide 34 “General Requirements for the Competence of Reference Material Producers” is designed to ensure competency in the manufacture of reference materials and assurance that international guidelines are followed in the production and assignment of material property values